Monday, April 26, 2010

Tess of the D'urbervilles - Part 2 - BBC miniseries 2008

This morning I decided whether or not to have a second cup of tea. if i were the queen of England i would have two. maybe even three.

I have been meaning to watch Part 2 again for ages...

(Tess of the D'urbervilles - Part 1)

*after the wedding* 
ANGELCLARE: just thought i'd take rooms in your old ancestoral palace for a couple of days. remember, the place where you were employed as a servant and then raped? 
TESS: thanks honeybun, what a nice surprise. oh! diamonds! hells, i look hot 

why did i decide to watch the second half of Tess this morning? I know what happens - and what a horrible way to start the day!

ANGELCLARE: you are fit. 
TESS: let's sex it up. 
SERVANT: just bringing ye news that someone's died. 
TESS: can't you knock first? 
SERVANT: ruins the moment

(Tess of the D'urbervillles - Part 2)

ANGELCLARE: i have to tell you something: i absolutely hate deception and impurity but let me tell you about this 48hr long affair of "abject dissipation". 
TESS: but that is wonderful news! now I can tell you about being raped. 
ANGELCLARE: you whore! 

 "i am a peasant by position, not by nature" (tess=1)

(Tess of the D'urbervilles - Part 3)

ANGELCLARE: I'll send her off in the post cart. that'd be the noble thing to do. 
TESS: I'll go home to me folks, they'll look after me. 
TESS'MUM: oh! my married daughter! really married this time. 
TESS: um... 
TESS'DAD: *is drunk* 
TESS: guess it's the workhouse for me then 

(Tess of the D'urbervilles - Part 4)

ANGEL'SPARENTS: so you married a dairy girl. we couldn't make the wedding - you understand of course. is she super pretty and virtuous. 
ANGEL'SPARENTS: now i will read you a passage from the bible about being virtuous. 
ANGELCLARE: *is tormented* why is this story so damned self-referential? 

TESS'DAD: *drinks* 
ROOF: *leaks* 
TESS'MUM: *carries the pig across the yard* 
TESS: cor.

ANGELCLARE: *invites another girl to go with him to Brazil*
GIRL: *goes and gets her things really quickly (bc he's really fit)*
ANGELCLARE: *changes mind* 
GIRL: you mean we're not going?
ANGELCLARE: I am a mess of indecision!

TESS goes to see ANGEL'S PARENTS and on the way she finds ALEC D'URBERVILLE has become an evangelist. 

ALEC: I have given up worldly things. 
TESS: I don't believe you. 
ALEC: you are so hot when you're angry.

TESS: *goes back to the workhouse*
ALEC: *arrives on a white stallion*
TESS: you make me very very angry
ALEC: and you make me very very horny. let's get married.
TESS: after you raped me, abandoned me, made me bear your child and subsequently caused my husband to leave me? 
ALEC: well I do have bigger balls than this horse.

TESS: *finally writes to ANGELCLARE* if you don't come I'll totally marry this other guy
ALEC: *lurks on the horizon on his big white horse*
ANGELCLARE: *festers infectedly in a brazilian hospital*

ALEC: the way to Tess' heart is to bribe the bailiff to give me some alone time with her
TESS: I should have become an alcoholic, it'd make this so much easier.
ALEC: *smokes* I'm no longer into religion - you're too fit and I like the hedonistic lifestyle too much. 
ALEC: Anyway, this workhouse is bringing you down (kind of like I did) and even though I get so ANGRY around you, I also find you kind of hot and am therefore comfortable oscillating between overwhelmed adoration and vicious demands for your obedience. After all, you made me give up the priesthood - which means you are to blame for EVERYTHING.

ALEC: I can give your family so much if you just show me some kindness. 
TESS: I know what you mean by that, sir!

ANGELCLARE returns to the village (he is a sickly and brooding young man) 
ANGELCLARE: *tracks down TESS* 
TESS: *looks quite the ladydoll* too late, pretty boy. my "husband" is upstairs, in bed, waiting for me. I am his creature. we have sex all the time. 
ANGELCLARE: cor *leaves* 
TESS: *calls after him* not that I enjoy it! 
ALEC: I am clearly a dissolute creature, lounging in bed like this with me glass of wine. 
TESS: *stabs him violently* 
BLOOD: *drips through the ceiling into landlady's breakfast*
MUSIC: *intensifies*

*on railway platform*
TESS: I've murdered him, Angel, can you love me now that he's dead? 
ANGEL: *thinks* sure! we can go to America!

Part The End

TESS: we have no where left to go, the best thing (symbolically) for us to do is sleep under stone henge and I shall make you promise to marry my sister. 
POLICE: *approaches*
PLOT: *happens*
POLICE: this is a Thomas Hardy novel, right? bc what with you being symbolic and all, we will have to arrest your wife bc, remember she murdered that guy?
ANGEL: she's on that stone altar over there
POLICE: subtle. like A S Byatt.
TESS: i have clearly had too many good times in my life. 
ANGEL: why does this book always end so fast?
TESS'SISTER: *appears out of nowhere and holds his hand* 
TESS: *in jail*
ANGEL: i was a rubbish husband, wasn't I.
CREDITS: *roll*

Sunday, April 11, 2010

TWILIGHT 'New Mooooon!' - facebook review

Here were my very first impressions of New Moon, as recorded intermittedly on Facebook:

oh dear. i should be marking and planning. but I'm watching New Moon. and it's every bit as awful as I expected it to be.

why doesn't bella realise that the most inconvenient relationship you can have is with an undead creature - and she goes ahead and has two of them?

jacob: i will never hurt you or leave you
bella: thankfully my new undead bf is more stable than my last one. 
jacob: oh, but we have to break up now *leaves* 

bella: wtf, again?

so of all the boys she could fall for, she chooses the only two eligible undead boys in town #bringontheangst

bella and jacob: *practically snog at bella's house* 
edward: *rings bella's house* 
jacob: *picks up the phone* 
edward: *angstily crushes the phone (like wolverine)* 
bella: *acts rashly* 
plot: *thickens*

edward: *becomes angry vampire* 
bella: *blames everyone but herself* 
jacob: *takes of shirt* 
alice(who?): *drives* 
camera: *pans*

wait, are they in italy? wtf?

bella: *runs through fountain* 
red caped crowd: *ignores* 
edward: *undresses* 
red caped crowd: *ignores* 
audience: *swoons* 
plot: *stagnates* 
audience: *still swooning* 
protagonists: *spout superlatives and generalisations* 
tweenies: *are further manipulated into believing in the fundamental narratival symmetry of reality*

*enter the clichéd vampires of italy* (so much evening dress)

clichéd vampire king: you'd give up our life for someone like us? a souless vampire?

camera: *pans to edward and his incredibly fit torso*

bella: it wasn't a hard decision to make...
audience: *concurs*

bella: *languishes* 
edward: *stalks*
bella: this is just like old times. 
jacob: what now? 
bella: jacob who?
film: *ends*

I enjoyed this film, in a weird sort of way.

I mean the film stands for everything I hate about American teen films - it promotes manipulative, unhealthy representations "normal" relationships, it stereotypes adolescents in a really patronising way and is cheesy to the max. And it has the self assurance to be about vampires, and not be funny.

But everyone's so attractive and tries so hard, and there's so much angst that it's kind of endearing. I haven't seen such a sincere, unashamed film since the 'Da Vinci Code'.

The only time I really raged about this film was the final scene when Bella and Edward are talking about taking their relationship to The Next Step.

edward: let's wait five years
bella: that's too long
edward: well, maybe three
bella: what are you waiting for
edward: i have one condition 
bella: what are you asking?
audience: don't do it, edward. don't sound like a dick,
edward: marry me.

Why, Stephanie Meyer? Why?

And that is my opinion.

Thursday, April 8, 2010

Twilight - first and only impressions. Blimey.

My realtime status updates as I voluntarily enter into the world of the 'Twilight' phenomenon (despite being a bit slow off the mark)

this morning, I'm watching twilight. cor, it's dreadful.

I'm sure it's been said before, but in every scene, Bella looks as though she's about to have a stroke
edward: I was designed to kill!
bella: i don't care. bc i think you're well fit, pretty boy.
edward: i really want your blood and by blood i mean sex
bella: well go for it, goodlookin'—
bella: (why did i fall for the reflective type?)
edward: *monologues*
edward: I have a gf now - I'm going to wear shades - bc that is what the fonz would do
bella: i am so socially uncomfortable with this display

something significant about to happen. I can tell by edward cullen's intense facial expressions and dramatically halted speech.
edward: i have been watching you sleep for a few months now. but that is not creepy, bc I love you—
bella: let's snog
edward: —however, bc I have an uncontrollable urge to kill you when we are together we must not snog but only sit here and talk about proust or something else that only I am interested in
bella: *falls asleep*
jessie: sounds like some of my exbfs
cor, edward has just said "then you and i will go somewhere, far away, together" - it's interesting the way he has so simply used the threat to her life to put bella in a position where she has no hope but to stay with him. one could almost imagine a cleverer vampire might have contrived this whole scenario from the start...
hmm... considering she's dying that's a bit unnecessarily intense, edward (though bella's hardly complaining) *cue montage of waterfalls, leaping gazelles and other carefully selected symbols*
oh for god's sake now he's crying.

edward: our bliss is so attractively emotionally
bella: nothing can go wrong now, bc we are dancing at the prom and that means it's the end of the film
vampire hiding the wings: *dangerously portentous at the necessity of a sequel* or is it... *hides there in a big feather coat, watching their love like a vulture or some other ominous animalistic symbol*..."


I found this film predictable and unnecessarily manipulative. It was very difficult to sit through and possibly mightn't have managed it if I hadn't been working as well...

Of course, everyone was very attractive and the action sequences made the best possible use of SFX to save the actors having to do anything taxing. So all in all, a win - in a bugger of a way.

Count the lines further down that hold "product".

=====
Calculated reaction path (gas phase, no zero-point energy; ±0.03 eV)

C/C(=[NH+]/S)OC(C)(C)C → C.CC1=[NH+]SC(C)(C)O1 (loss of methane)

Start (Å)
C 1.78 0.47 1.20
C 0.62 1.19 0.61
O -0.30 0.68 -0.11
N 0.54 2.49 0.81
S -0.76 3.49 0.31
H 2.45 0.17 0.40
H 1.45 -0.42 1.72
H 2.31 1.11 1.89
H 1.27 2.92 1.36
H -0.30 3.71 -0.93
C -1.11 -1.42 0.85
C -0.57 -0.79 -0.42
C -1.64 -0.66 -1.48
C 0.67 -1.46 -0.97
H -0.36 -1.49 1.63
H -1.97 -0.87 1.21
H -1.43 -2.43 0.61
H -2.49 -0.09 -1.10
H -1.25 -0.17 -2.37
H -1.98 -1.65 -1.76
H 0.35 -2.39 -1.45
H 1.15 -0.85 -1.73
H 1.39 -1.74 -0.20

Saddle point (Å), 3.15 eV above the start
C 2.51 0.86 1.15
C 1.14 1.06 0.64
O 0.77 0.25 -0.39
N 0.35 2.02 0.99
S -1.17 2.41 0.33
H 3.21 0.93 0.32
H 2.60 -0.13 1.59
H 2.77 1.61 1.90
H 0.69 2.62 1.74
H -1.37 0.74 -0.63
C -0.88 -0.88 1.01
C -0.28 -0.62 -0.34
C -1.82 0.02 -1.52
C 0.05 -1.80 -1.20
H -0.10 -1.30 1.64
H -1.28 0.02 1.46
H -1.67 -1.63 0.91
H -2.62 0.78 -1.56
H -1.26 0.06 -2.44
H -2.31 -0.93 -1.35
H -0.80 -2.47 -1.31
H 0.41 -1.49 -2.17
H 0.85 -2.33 -0.69

Product (Å), 0.03 eV from the start
C 3.34 0.50 1.40
C 2.00 0.52 0.79
O 1.56 -0.55 0.19
N 1.18 1.53 0.80
S -0.27 1.30 -0.12
H 4.06 0.24 0.62
H 3.38 -0.27 2.16
H 3.59 1.47 1.82
H 1.40 2.41 1.23
H -3.35 1.28 -0.37
C -0.60 -1.23 0.99
C 0.12 -0.51 -0.13
C -3.43 0.70 -1.29
C -0.07 -1.11 -1.49
H -0.41 -0.76 1.95
H -1.67 -1.20 0.79
H -0.27 -2.27 1.02
H -4.34 0.99 -1.81
H -2.58 0.90 -1.94
H -3.48 -0.36 -1.05
H -1.12 -1.06 -1.77
H 0.52 -0.58 -2.24
H 0.23 -2.16 -1.46

Bond lengths, start to saddle to product (Å; atoms in order): S5–H10 1.34, 1.94, 3.10; C12–C13 1.51, 2.05, 3.93; S5–C12 4.35, 3.23, 1.85; H10–C13 4.61, 1.23, 1.09


CO/C(=N/N)SCCl → CO/C([S-])=N/[NH2+]CCl ([1,4] shift of a group)

Start (Å)
C 0.40 0.51 -2.50
O -0.26 1.03 -1.35
C -0.42 0.16 -0.34
N 0.01 -1.03 -0.41
N -0.21 -1.88 0.67
S -1.31 0.89 1.02
C -0.03 0.74 2.27
Cl 1.33 1.86 2.04
H 0.42 1.32 -3.21
H -0.15 -0.34 -2.90
H 1.41 0.18 -2.25
H -1.12 -1.71 1.09
H -0.17 -2.82 0.32
H 0.37 -0.27 2.28
H -0.50 0.98 3.22

Saddle point (Å), 2.12 eV above the start
C 0.40 0.90 -2.40
O -0.61 1.23 -1.44
C -0.80 0.35 -0.45
N -0.09 -0.78 -0.49
N -0.31 -1.55 0.59
S -1.85 0.73 0.80
C 0.33 -0.07 2.40
Cl 1.61 0.58 1.51
H 0.41 1.74 -3.09
H 0.15 -0.02 -2.92
H 1.37 0.78 -1.92
H -1.24 -1.48 1.00
H 0.11 -2.46 0.50
H 0.55 -1.02 2.88
H -0.25 0.65 2.94

Product (Å), 0.22 eV from the start
C -0.08 1.18 -2.33
O -1.18 1.15 -1.42
C -1.07 0.34 -0.37
N 0.05 -0.36 -0.28
N -0.01 -1.15 0.91
S -2.38 0.27 0.73
C 0.86 -0.64 1.97
Cl 2.56 -0.88 1.56
H -0.36 1.92 -3.08
H 0.06 0.21 -2.79
H 0.84 1.48 -1.82
H -1.04 -1.04 1.24
H 0.23 -2.11 0.67
H 0.65 -1.19 2.89
H 0.66 0.41 2.07

Changing bonds at start, saddle and product (Å; atoms numbered as listed): S6–C7 1.80, 2.82, 3.59; N5–C7 3.07, 2.42, 1.47
=====

2